How South Africa’s unemployment crisis can be fixed
The Centre for Development and Enterprise (CDE) reckons a ‘new deal’ to address the high rate of unemployment in South Africa is long overdue.

Research from the Centre for Development and Enterprise (CDE) revealed that there are more than 10 million unemployed South Africans. The jobs crisis is felt across all sectors of society – from urban to rural areas; by recent graduates and retrenched professionals and across race, gender and class lines.
CDE executive director Ann Bernstein said change is urgently required.
“The current approach to jobs is not working and a new deal is long overdue.”
Report shows ‘troubling decline’
In their latest report, Ten Million and Rising, CDE shows that the unemployment crisis is set to continue on a troubling decline.
Between 2008 and 2019, the number of people who want work but cannot find it or have given up looking, rose from 6.5 million to 10.3 million. Every day some 1 700 adults join the labour market and fewer than 500 of them find work.
The situation for young people (aged 15 to 34) is even worse. Between 2008 and 2019 the population of young people increased by 2.2 million, but the number employed fell by more than 500 000.
Government must adopt ‘package of realistic policies’
According to Bernstein, these statistics are concerning, but all is not lost.
“We could make significant progress in stimulating growth and increasing employment if government were to adopt a package of realistic policies.”
Here are some of the reforms and suggestions that the CDE believes can contribute towards turning the crisis around, and getting more South Africans into the job market:
Deliberate urbanisation
The country needs policies that support urban densification, alongside a significantly improved public transport system and better urban management in expanding cities.
Far too many people live in rural areas in which there is little prospect of meaningful economic development, while many more live in denser settlements that are deemed urban, but which lack the diversity of skills and economic activities that are essential for producing the kinds of productivity accelerations that cities might otherwise make possible.
Better urban policies are desirable because they will boost growth. They are also desirable because, by making cities more attractive, they will draw in more people who currently live in places in which there is no plausible path to prosperity.
This is critical to jobs and unemployment precisely because the low levels of employment in rural South Africa, and the absence of substantial agricultural employment, are among the most important features of our labour market.
Welcoming skilled migrants
The only way to address the skills constraint is to encourage much higher levels of skilled migration to the country.
This is something about which there is apparent agreement, but action is exceptionally slow and has often been distracted by attempts to define (as narrowly as possible) the “critical skills” we need, rather than recognising that any and all skilled migrants would be much needed and welcome additions to the workforce.
Lowering barriers to entry for entrepreneurs
Increasing competition in the economy would also raise long-term growth. To achieve this would require a dedicated focus on removing the regulatory hurdles and the compliance costs which prevent newer, younger firms from competing with incumbents.
Urgently needed reforms that would encourage more small businesses include improving the pace and predictability of tax administration, registering property, obtaining municipal clearance certificates, zoning approvals and construction permits, and securing connections to power and water networks.
Many of the other issues about which businesses complain, relate to the functions of local government, where governance and administrative deficiencies are widespread, and where the infrastructure for which they are responsible increasingly seems to be on the point of collapse. This, too, needs to be a higher priority.

Repeat everything further down word for word.

'''
Computed reactant, transition state and product (electronic energies, gas phase; ±0.5 kcal/mol)

CCO/C(N)=C/F → C=C.NC(=O)CF (loss of ethylene)

15
reactant, positions in Å
C -0.2 -0.5 -1.8
C -0.3 0.9 -1.1
O 0.7 1.0 -0.0
C 0.4 0.2 1.0
N -0.9 0.4 1.7
C 1.2 -0.8 1.4
F 1.0 -1.5 2.5
H -0.5 -1.3 -1.1
H 0.8 -0.6 -2.2
H -0.9 -0.5 -2.7
H -1.3 1.1 -0.7
H 0.0 1.7 -1.8
H -1.0 -0.1 2.5
H -1.0 1.4 1.9
H 2.1 -1.1 0.9

15
transition state, 37.8 kcal/mol above the reactant
C -0.1 -0.5 -1.6
C -0.1 0.9 -1.4
O 0.7 1.3 0.4
C 0.3 0.4 1.1
N -1.0 0.5 1.8
C 0.9 -0.9 1.0
F 0.4 -1.9 1.8
H 0.3 -0.9 -0.5
H 0.7 -0.9 -2.3
H -1.1 -0.9 -1.7
H -1.0 1.5 -1.2
H 0.7 1.5 -1.9
H -1.1 -0.2 2.5
H -1.2 1.4 2.0
H 1.9 -1.0 0.7

15
product, -12.5 kcal/mol relative to the reactant
C -0.6 -0.7 -2.5
C -0.5 0.5 -2.0
O 1.0 1.7 0.7
C 0.5 0.7 1.4
N -0.6 0.8 2.2
C 1.0 -0.7 1.1
F 0.4 -1.6 1.9
H 0.9 -0.9 0.1
H 0.2 -1.2 -3.0
H -1.5 -1.3 -2.5
H -1.4 0.9 -1.5
H 0.4 1.0 -2.0
H -0.9 0.0 2.7
H -0.9 1.7 2.4
H 2.1 -0.7 1.4

Bond lengths, start to saddle to product (Å; atoms in order): C1-H8 1.09, 1.28, 3.01; C2-O3 1.44, 1.99, 3.31; C6-H8 3.09, 1.55, 1.09


C[C@@]1(Cl)NCC(=S)O[C@@H]1F → CC1=NCC(=S)OC1F.Cl (loss of hydrogen chloride)

17
reactant, positions in Å
C 1.4 -1.5 0.7
C 0.4 -0.6 -0.0
Cl -0.0 -1.4 -1.6
N -0.7 -0.3 0.8
C -1.7 0.5 0.1
C -1.1 1.7 -0.6
S -2.0 3.0 -1.1
O 0.2 1.7 -0.9
C 1.1 0.7 -0.4
F 2.1 0.5 -1.3
H 0.9 -2.5 1.0
H 2.2 -1.8 0.1
H 1.7 -1.1 1.7
H -1.1 -1.1 1.2
H -2.2 -0.0 -0.7
H -2.4 0.9 0.8
H 1.5 1.1 0.6

17
transition state, 28.3 kcal/mol above the reactant
C 1.4 -1.4 1.0
C 0.5 -0.3 0.4
Cl -0.5 -2.4 -1.3
N -0.8 -0.3 0.6
C -1.6 0.5 -0.2
C -1.0 1.8 -0.5
S -1.9 3.1 -1.0
O 0.3 2.0 -0.3
C 1.1 0.8 -0.3
F 1.4 0.5 -1.6
H 0.8 -2.2 1.4
H 2.0 -1.7 0.2
H 2.0 -0.9 1.8
H -1.2 -1.2 0.9
H -1.7 -0.1 -1.2
H -2.6 0.6 0.2
H 2.0 1.2 0.2

17
product, 5.1 kcal/mol relative to the reactant
C 1.4 -1.2 1.0
C 0.6 -0.3 0.2
Cl -2.0 -3.2 1.0
N -0.6 -0.5 0.0
C -1.4 0.5 -0.8
C -0.9 1.9 -0.5
S -1.9 3.2 -0.5
O 0.4 2.1 -0.2
C 1.2 1.0 -0.3
F 1.5 0.7 -1.6
H 0.9 -2.1 1.3
H 2.3 -1.5 0.4
H 1.8 -0.7 1.9
H -1.5 -2.0 0.6
H -1.2 0.3 -1.8
H -2.4 0.4 -0.6
H 2.1 1.3 0.2

Bond lengths, start to saddle to product (Å; atoms in order): C2-Cl3 1.84, 2.85, 3.93; N4-H14 1.01, 1.02, 1.82; Cl3-H14 3.01, 2.61, 1.31


CC[SiH](C)S → CC.C[SiH]=S (loss of ethane)

15
reactant, positions in Å
C -1.4 0.3 -1.6
C -0.5 0.8 -0.5
Si 0.1 -0.6 0.6
C 1.2 0.1 1.9
S 0.9 -2.2 -0.4
H -2.4 -0.0 -1.2
H -1.0 -0.4 -2.2
H -1.7 1.2 -2.3
H 0.4 1.2 -1.0
H -0.9 1.6 0.1
H -1.1 -1.2 1.2
H 0.8 0.9 2.5
H 2.1 0.5 1.4
H 1.5 -0.7 2.6
H 2.0 -1.5 -0.9

15
transition state, 53.3 kcal/mol above the reactant
C -1.1 0.2 -1.8
C -0.0 0.5 -0.8
Si 0.1 -0.8 0.8
C 0.9 0.2 2.1
S 1.2 -2.3 -0.1
H -2.0 -0.2 -1.3
H -0.8 -0.6 -2.5
H -1.4 1.1 -2.4
H 0.9 1.0 -1.3
H -0.4 1.3 -0.1
H -1.3 -1.0 1.0
H 0.3 1.0 2.5
H 1.9 0.6 1.8
H 1.1 -0.5 3.0
H 0.7 -0.7 -0.8

15
product, 21.9 kcal/mol relative to the reactant
C -1.1 0.1 -2.1
C -0.2 1.0 -1.2
Si 0.1 -1.3 1.4
C 1.2 -0.1 2.3
S 0.7 -2.8 0.4
H -1.2 -0.9 -1.6
H -0.6 -0.0 -3.0
H -2.0 0.6 -2.2
H 0.0 2.0 -1.7
H -0.6 1.2 -0.2
H -1.3 -0.9 1.5
H 1.1 0.9 1.9
H 2.2 -0.4 2.3
H 0.9 -0.1 3.4
H 0.8 0.5 -1.1

Bond lengths, start to saddle to product (Å; atoms in order): C2-Si3 1.87, 2.09, 3.44; S5-H15 1.34, 1.79, 3.64; C2-H15 3.38, 1.39, 1.09


Isomers by computed energy, kcal/mol (electronic energies, gas phase; best shapes found; ±0.6 kcal/mol)

C=C(CF)C1=NCC1C  0.0
FC[C@H]1CC[C@@H]2CN=C12  1.9
C=N/C(=C/C)C(=C)CF  3.1
C/C(CF)=C1\N=CC1C  3.4
'''

Computed reactant, transition state and product (electronic energies, gas phase; ±0.5 kcal/mol)

CCO/C(N)=C/F → C=C.NC(=O)CF (loss of ethylene)

15
reactant, positions in Å
C -0.2 -0.5 -1.8
C -0.3 0.9 -1.1
O 0.7 1.0 -0.0
C 0.4 0.2 1.0
N -0.9 0.4 1.7
C 1.2 -0.8 1.4
F 1.0 -1.5 2.5
H -0.5 -1.3 -1.1
H 0.8 -0.6 -2.2
H -0.9 -0.5 -2.7
H -1.3 1.1 -0.7
H 0.0 1.7 -1.8
H -1.0 -0.1 2.5
H -1.0 1.4 1.9
H 2.1 -1.1 0.9

15
transition state, 37.8 kcal/mol above the reactant
C -0.1 -0.5 -1.6
C -0.1 0.9 -1.4
O 0.7 1.3 0.4
C 0.3 0.4 1.1
N -1.0 0.5 1.8
C 0.9 -0.9 1.0
F 0.4 -1.9 1.8
H 0.3 -0.9 -0.5
H 0.7 -0.9 -2.3
H -1.1 -0.9 -1.7
H -1.0 1.5 -1.2
H 0.7 1.5 -1.9
H -1.1 -0.2 2.5
H -1.2 1.4 2.0
H 1.9 -1.0 0.7

15
product, -12.5 kcal/mol relative to the reactant
C -0.6 -0.7 -2.5
C -0.5 0.5 -2.0
O 1.0 1.7 0.7
C 0.5 0.7 1.4
N -0.6 0.8 2.2
C 1.0 -0.7 1.1
F 0.4 -1.6 1.9
H 0.9 -0.9 0.1
H 0.2 -1.2 -3.0
H -1.5 -1.3 -2.5
H -1.4 0.9 -1.5
H 0.4 1.0 -2.0
H -0.9 0.0 2.7
H -0.9 1.7 2.4
H 2.1 -0.7 1.4

Bond lengths, start to saddle to product (Å; atoms in order): C1-H8 1.09, 1.28, 3.01; C2-O3 1.44, 1.99, 3.31; C6-H8 3.09, 1.55, 1.09


C[C@@]1(Cl)NCC(=S)O[C@@H]1F → CC1=NCC(=S)OC1F.Cl (loss of hydrogen chloride)

17
reactant, positions in Å
C 1.4 -1.5 0.7
C 0.4 -0.6 -0.0
Cl -0.0 -1.4 -1.6
N -0.7 -0.3 0.8
C -1.7 0.5 0.1
C -1.1 1.7 -0.6
S -2.0 3.0 -1.1
O 0.2 1.7 -0.9
C 1.1 0.7 -0.4
F 2.1 0.5 -1.3
H 0.9 -2.5 1.0
H 2.2 -1.8 0.1
H 1.7 -1.1 1.7
H -1.1 -1.1 1.2
H -2.2 -0.0 -0.7
H -2.4 0.9 0.8
H 1.5 1.1 0.6

17
transition state, 28.3 kcal/mol above the reactant
C 1.4 -1.4 1.0
C 0.5 -0.3 0.4
Cl -0.5 -2.4 -1.3
N -0.8 -0.3 0.6
C -1.6 0.5 -0.2
C -1.0 1.8 -0.5
S -1.9 3.1 -1.0
O 0.3 2.0 -0.3
C 1.1 0.8 -0.3
F 1.4 0.5 -1.6
H 0.8 -2.2 1.4
H 2.0 -1.7 0.2
H 2.0 -0.9 1.8
H -1.2 -1.2 0.9
H -1.7 -0.1 -1.2
H -2.6 0.6 0.2
H 2.0 1.2 0.2

17
product, 5.1 kcal/mol relative to the reactant
C 1.4 -1.2 1.0
C 0.6 -0.3 0.2
Cl -2.0 -3.2 1.0
N -0.6 -0.5 0.0
C -1.4 0.5 -0.8
C -0.9 1.9 -0.5
S -1.9 3.2 -0.5
O 0.4 2.1 -0.2
C 1.2 1.0 -0.3
F 1.5 0.7 -1.6
H 0.9 -2.1 1.3
H 2.3 -1.5 0.4
H 1.8 -0.7 1.9
H -1.5 -2.0 0.6
H -1.2 0.3 -1.8
H -2.4 0.4 -0.6
H 2.1 1.3 0.2

Bond lengths, start to saddle to product (Å; atoms in order): C2-Cl3 1.84, 2.85, 3.93; N4-H14 1.01, 1.02, 1.82; Cl3-H14 3.01, 2.61, 1.31


CC[SiH](C)S → CC.C[SiH]=S (loss of ethane)

15
reactant, positions in Å
C -1.4 0.3 -1.6
C -0.5 0.8 -0.5
Si 0.1 -0.6 0.6
C 1.2 0.1 1.9
S 0.9 -2.2 -0.4
H -2.4 -0.0 -1.2
H -1.0 -0.4 -2.2
H -1.7 1.2 -2.3
H 0.4 1.2 -1.0
H -0.9 1.6 0.1
H -1.1 -1.2 1.2
H 0.8 0.9 2.5
H 2.1 0.5 1.4
H 1.5 -0.7 2.6
H 2.0 -1.5 -0.9

15
transition state, 53.3 kcal/mol above the reactant
C -1.1 0.2 -1.8
C -0.0 0.5 -0.8
Si 0.1 -0.8 0.8
C 0.9 0.2 2.1
S 1.2 -2.3 -0.1
H -2.0 -0.2 -1.3
H -0.8 -0.6 -2.5
H -1.4 1.1 -2.4
H 0.9 1.0 -1.3
H -0.4 1.3 -0.1
H -1.3 -1.0 1.0
H 0.3 1.0 2.5
H 1.9 0.6 1.8
H 1.1 -0.5 3.0
H 0.7 -0.7 -0.8

15
product, 21.9 kcal/mol relative to the reactant
C -1.1 0.1 -2.1
C -0.2 1.0 -1.2
Si 0.1 -1.3 1.4
C 1.2 -0.1 2.3
S 0.7 -2.8 0.4
H -1.2 -0.9 -1.6
H -0.6 -0.0 -3.0
H -2.0 0.6 -2.2
H 0.0 2.0 -1.7
H -0.6 1.2 -0.2
H -1.3 -0.9 1.5
H 1.1 0.9 1.9
H 2.2 -0.4 2.3
H 0.9 -0.1 3.4
H 0.8 0.5 -1.1

Bond lengths, start to saddle to product (Å; atoms in order): C2-Si3 1.87, 2.09, 3.44; S5-H15 1.34, 1.79, 3.64; C2-H15 3.38, 1.39, 1.09


Isomers by computed energy, kcal/mol (electronic energies, gas phase; best shapes found; ±0.6 kcal/mol)

C=C(CF)C1=NCC1C  0.0
FC[C@H]1CC[C@@H]2CN=C12  1.9
C=N/C(=C/C)C(=C)CF  3.1
C/C(CF)=C1\N=CC1C  3.4